Published on October 02, 2023 (Updated on May 25, 2024)

Ores and Biomes Release 4.0.0 - Structure Update

Hello! I've been working on this mod for 3 years now! Over these three years, I have been able to release it more than once, show you something interesting and give you the opportunity to test yourself in all of this! Thank you for being with us!

Select version for changelog:


Bug fixes

  • Fixed a bug when some people, when using any table, the game froze and did not allow them to do anything
  • Translation errors corrected


Known bugs

<<<
Calculated relative energies of isomers, kcal/mol (gas phase, no zero-point energy; best shapes found; from a machine-learned potential, ±0.6 kcal/mol)

| isomer | energy |
|---|---|
| C=CC/C=C(\C=C\C)N(C)O | 0.0 |
| C/C=C/[C@@]1(N(C)O)C=C[C@H]1C | 6.6 |
| C=C/C=C(/CC1CC1)N(C)O | 6.8 |
| C/C=C/[C@@]1(N(C)O)C[C@H]2C[C@H]21 | 12.2 |

---

| isomer | energy |
|---|---|
| CC1=N/[N+](=C\Cl)[BH2-]/C(=C(/C)Cl)O1 | 0.0 |
| BN(/N=C/C)C(Cl)CC(Cl)=C=O | 6.6 |
| C=CN1/[N+](=C\Cl)[BH2-]C(=O)C1(C)Cl | 16.3 |
| C=C(Cl)C(=O)[BH2-][N+](=C/Cl)/N=C/C | 17.7 |
| C[C@@H]1C[C@@](Cl)(C#[O+])[BH2-][N+]([CH-]Cl)=N1 | 42.9 |
| C=C(Cl)C(=O)B/[N+]([CH-]Cl)=N\CC | 50.3 |
| CC1OC2=C(Cl)CN1/[N+](=C\Cl)[BH2-]2 | 54.6 |

---

| isomer | energy |
|---|---|
| NC=C=CN(N)C=O | 0.0 |
| N=C=CC1OCN1N | 27.3 |
| N=C=C=COCNN | 35.2 |
| NC#CC1OCN1N | 42.5 |
| NC1=[C-]C2OC[N+]12N | 88.8 |

---

| isomer | energy |
|---|---|
| C=C(F)/C(C)=N/CN | 0.0 |
| C[C@@H]1N2CN2[C@]1(C)F | 29.8 |
| C=C(F)C(C)N1CN1 | 32.3 |

---

| isomer | energy |
|---|---|
| CC/C(C)=C(/C)Br | 0.0 |
| C=C(CC)C(C)Br | 0.3 |
| C=C[C@@H](C)[C@@H](C)Br | 2.1 |
| CC(Br)C1(C)CC1 | 5.0 |
| CC1(CCBr)CC1 | 8.1 |

---

| isomer | energy |
|---|---|
| C=C([SiH3])C(C)(C)N | 0.0 |
| CC(C)(N)C1C[SiH2]1 | 8.7 |
| CC1(C)NC1(C)[SiH3] | 11.3 |

---

| isomer | energy |
|---|---|
| C=C1OP(C)[C@@H](C)[C@@]1(C)O | 0.0 |
| C[C@@H]1P(C)O[C@]2(C)O[C@]12C | 3.2 |
| C=C(OP(C)CC)C(C)=O | 6.1 |
| C=COP(C)C(C)C(C)=O | 6.2 |
| C=P[C@@H](C)[C@@](C)(O)C(C)=O | 19.9 |
| C#C[C@](C)(O)[C@H](C)P(C)O | 29.0 |

---

| isomer | energy |
|---|---|
| CN/C=C(/C)C(C)=O | 0.0 |
| C/N=C/C(C)=C(\C)O | 12.9 |
| C=C(O)/C(C)=C\NC | 17.3 |

---

| isomer | energy |
|---|---|
| CC(N)(O)C=O | 0.0 |
| C[C@@]1(N)O[C@H]1O | 16.6 |
| C[C@@]1(O)N[C@H]1O | 22.0 |

---

| isomer | energy |
|---|---|
| C=C(C)C(=O)P(C)C | 0.0 |
| C=C(C)/C(OC)=P\C | 24.8 |
| C=C=C(OC)P(C)C | 36.5 |
>>>
The page goes on here.

  • For some reason, custom pickaxes do not have the ability to change the mining speed of redstone ore



  • Changed the textures of some blocks, items and armor



  • Ores and Biomes Release 4.0.0.mcaddon (1.04 MB)

Supported Minecraft versions

Installation Guides

-- calculated results --
/*
[R]CC(N)(O)Br (loss of ammonia): calculated barriers for 7 substituents R (electronic energies, gas phase; products apart; lowest routes found; from a machine-learned potential, ±0.6 kcal/mol)

R = propargyl: C#CCCC(N)(O)Br → C#CCCC(=O)Br.N

R,barrier relative to R = H / kcal/mol,reaction energy / kcal/mol
allyl,-1,5
ethynyl,-1,8
H,0,6
2-hydroxyethyl,0,6
propargyl,1,7
acetyl,1,8
dimethylamino,3,7
(R = H: 38 kcal/mol)


Calculated reactions, lowest barriers found (gas phase, electronic energies; products apart; machine-learned potential)

Start: [BH3-]/[NH+]=C(\C)C(=C)C
* BNC(C)C(=C)C, Ea = 26.9 ± 0.5 kcal/mol, energy change -23.2 ± 0.5 kcal/mol
* BN=C(C)C(=C)C.[H][H], Ea = 46.9 ± 0.5 kcal/mol, energy change 9.7 ± 0.5 kcal/mol
* C.C=C(C)C1=[NH+][BH2-]1, Ea = 96.8 ± 0.6 kcal/mol, energy change 27.7 ± 0.5 kcal/mol

* * *

Start: CC(O)(C=O)CBr
* CC(Br)(C=O)CO, Ea = 53.2 ± 0.5 kcal/mol, energy change 1.0 ± 0.5 kcal/mol
* C[C@]1(CBr)O[C@H]1O, Ea = 54.3 ± 0.5 kcal/mol, energy change 16.6 ± 0.5 kcal/mol
* C/C(C=O)=C\Br.O, Ea = 70.9 ± 0.5 kcal/mol, energy change 12.4 ± 0.5 kcal/mol
* C=C(C=O)CBr.O, Ea = 72.8 ± 0.5 kcal/mol, energy change 14.1 ± 0.5 kcal/mol
* Br.C=C(C)O.[C-]#[O+], Ea = 72.8 ± 0.5 kcal/mol, energy change 17.4 ± 0.5 kcal/mol
* C[C@]1(O)[C@@H](O)[C@@H]1Br, Ea = 76.0 ± 0.5 kcal/mol, energy change 22.0 ± 0.5 kcal/mol
* O[C@H]1C[C@]1(O)CBr, Ea = 80.4 ± 0.5 kcal/mol, energy change 19.9 ± 0.5 kcal/mol
* C=O.CC(=O)CBr, Ea = 102.7 ± 0.5 kcal/mol, energy change 20.5 ± 0.5 kcal/mol

* * *

Start: C=CC(=C)CCOCC
* CCOCCC1=CCC1, Ea = 45.6 ± 0.4 kcal/mol, energy change 9.3 ± 0.4 kcal/mol
* C=C[C@H]1CCO[C@@H](C)C1, Ea = 105.5 ± 0.4 kcal/mol, energy change -20.2 ± 0.4 kcal/mol

* * *

Start: C#CCC(N)(O)CCC(C)=O
* C#CC[C@]1(O)CC[C@@](C)(O)N1, Ea = 39.8 ± 0.8 kcal/mol, energy change -3.1 ± 0.8 kcal/mol
* C#CCC(=O)CCC(C)=O.N, Ea = 43.7 ± 0.8 kcal/mol, energy change 7.4 ± 0.8 kcal/mol
* C#CCC(=N)CCC(C)=O.O, Ea = 56.0 ± 0.8 kcal/mol, energy change 10.8 ± 0.8 kcal/mol
* C#CC/C(O)=C/CC(C)=O.N, Ea = 78.8 ± 0.8 kcal/mol, energy change 15.7 ± 0.8 kcal/mol
* C#CCC(N)(O)C=C.C[C]O, Ea = 86.5 ± 0.8 kcal/mol, energy change 83.1 ± 0.8 kcal/mol

* * *

Start: CS(=O)(=O)CC(N)O
* C=S(C)(=O)O.NC=O, Ea = 41.4 ± 0.6 kcal/mol, energy change 47.5 ± 0.6 kcal/mol
* CS(=O)(=O)/C=C/N.O, Ea = 58.3 ± 0.6 kcal/mol, energy change 13.2 ± 0.6 kcal/mol
* CS(=O)(=O)CC=N.O, Ea = 58.6 ± 0.6 kcal/mol, energy change 14.8 ± 0.6 kcal/mol
* CS1(=O)(O)CC(O)N1, Ea = 62.2 ± 0.6 kcal/mol, energy change 54.1 ± 0.6 kcal/mol
* C=S(=O)(O)CC(N)O, Ea = 63.6 ± 0.6 kcal/mol, energy change 47.9 ± 0.6 kcal/mol
* CS(=O)(O)=CC(N)O, Ea = 65.8 ± 0.6 kcal/mol, energy change 46.8 ± 0.6 kcal/mol

* * *

Start: C=C=NCC1CO1
* C=C1CO1.CC#N, Ea = 49.1 ± 0.5 kcal/mol, energy change -2.3 ± 0.5 kcal/mol
* C=C=N/C=C/CO, Ea = 60.6 ± 0.5 kcal/mol, energy change -12.9 ± 0.5 kcal/mol
* C=C=NCC(C)=O, Ea = 61.3 ± 2.1 kcal/mol, energy change -27.7 ± 0.5 kcal/mol
* C=C=N/C=C\CO, Ea = 62.0 ± 0.5 kcal/mol, energy change -12.9 ± 0.5 kcal/mol
* [CH2-][N+]#CCCC=O, Ea = 62.4 ± 0.5 kcal/mol, energy change -1.7 ± 0.5 kcal/mol
* CC#[N+][CH-]C1CO1, Ea = 65.3 ± 0.5 kcal/mol, energy change 18.8 ± 0.5 kcal/mol
* CC1=NC[C@H]2O[C@@H]12, Ea = 79.3 ± 0.5 kcal/mol, energy change -29.2 ± 0.5 kcal/mol

* * *

Start: N#C[C@](N)(O)C[C@H]1CO1
* N.N#CC(=O)CC1CO1, Ea = 41.0 ± 0.6 kcal/mol, energy change 11.6 ± 0.6 kcal/mol
* N#C/C(N)=C\C1CO1.O, Ea = 62.1 ± 0.6 kcal/mol, energy change 11.9 ± 0.6 kcal/mol
*/

Who is donald?!?!?!?
It depends where, each place has its own secret.
Hey,am I the only one who can not find smokey quartz,jasper or nether ores in the nether?Anyone know at what level they spawn?
Generation of ores in for citrine from 35 jasper and quartz from 50 for titanium from 10 to 35 Make sure you are using version 1.20.70 or higher
At least credit Crydigo for using their textures without permission, that's called 'stealing'
Pon para descargarlo máquina
Realmente no entendí tu pregunta
heyy please tell us more about durability and efficiency which ores are better
Your goal is to extract the most valuable ore, there is an article for each release, you can understand everything in it
why i cant Craft rube and Saphire tolls
Because read the article of release 2.0.0, a complication of crafting has been introduced
Great mod, you should make something new like add biome based ore generation: malachite spawns only in desert or mesa, amber only in mesa.... do that with all this materials and make that different materials have different uses, like materials found in ice biomes have fire restistance.... this mod idea have a lot of potential to create a dynamic gameplay.
If I make it so that each ore is in its own biome, it will be a chaos of the world, firstly, it will become more difficult to find important ores, this will be where most of the complaints will come from. Secondly, I’m already trying to scatter the ores around the world and their quantity as much as possible, I only made 2 ores that have their own biome, because this is how it will be, they are difficult to get there anyway! I'm currently working on a global update.
it is just to create more space between gears, more adventure, harder to finish, i was thinking about something like Fortnite Lego becouse to complete the game you need to: first complete plains gear then go to the desert and desert caves, then in snow and snow caves, then in snow peaks. it makes the game better becouse you cant go straight up to snow you have to visit al the world
In my mod there is a sword called Voobrosite, and this very Voobrosite is very difficult to get
Why some items are glichted
Please write this to me by email, it is listed above. And give me screenshots or videos so I know what’s wrong. Also indicate what you are playing with the mod on and what version it is on Minecraft
En estos momentos estoy usando este addon para un video. Aunque la verdad no entiendo algunas cosas de las elaboración. Veré si conforme avanzó en el mundo aprendo a elaborar todas las recetas
¡Gracias por usar este mod! ¡Este mod está esperando muchas actualizaciones! ¡Ahora se está preparando una actualización importante y además de todo esto agregaré tu idioma!
it says no available files
How is it not? If they weren't there, I wouldn't be allowed to publish the mod.
how do i find manganese? i already go to desert and mined for almost a hour but found nothing. Any tip?
Manganese only moves in sandstone!
and also creating other mods too i love complexity mods that make minecraft more difficult, realistic, mythical, and fun all at the same time
You can contact me by mail. What can I offer
how do i get your email? and i want share ideas about more things you can add along with uses for the ores that dont have any yet and also new uses for some that do
You can write to me by email and indicate your nickname so that I can understand who wrote to me.